The deer across the river were out for a sip of Umpqua water (an Oregon insider joke)

I walked down the embankment for a closer look and saw some Brass growing underwater.

I did like the morning sun shining on these submerged bushes with the blue background.

I even found an old washed up boot.

Considering how high the water was in the river it is very clear with little or no sediment.

I did get a shot with three deer wandering about on the distant shore before Sharyn called me wanting to walk into town for some chow.

On the way we passed a patch of healthy looking bamboo...

... next to a lovely red tulip...

... and a purple tulip - How cool is that.

Then looking up I noticed an entire tulip garden.

As we walked down Elkton's main drag we saw our destination Tomaselli's Pastry Mill & Cafe.

The decor was Italian chic and very nice.

There were some wine bottles on the shelf above my head next to our table.

While I was drinking my coffee Sharyn was hiding behind the newspaper (Eugene Register Guard) and a couple were chatting away at a corner table.

I'm not sure if this was Dayna Tomaselli one of the owners along with husband Marty Tomaselli but you can see the pride in this sweet little Cafe in her eyes. The blurb from their really nice web site says :
"Be sure to come on by and check out our family Bakery and Cafe located in the great little community of Elkton. You can do wine tasting at our local wineries, look at the beautiful scenery, catch a fish or two, rent a room to stay overnight and then join us for a bite to eat. We look forward to meeting you."

We left the cafe well fed and walked toward the bridge just east of town passing another garden, this time with many colors of Azaleas.

The new bridge into Elkton has four of these tree trunk sculptures this one has an Osprey...

... and this one has an Elk. I'm not positive but I think one of the other two has a Salmon and I finally fount out the fourth is a butterfly. They also are adorned with grape vines for the local vineyards.

Looking south from the middle of the bridge you can see Elk Creek meandering toward the Umpqua River convergence.

We then walked south spotting this old barn/ Welding repair shop...

... then turning west we found the Elkton Feed Store with it's own...

... Buddha.

Farther along we found a building that hold meetings of both the Odd Fellows and Masons.

As we approached the Elkton RV Park I got a picture from above. That's the Musemobile closest to the river beyond cab the big dark super land yacht.

Back at the campsite I walked to the Eastern end of the campground for a picture of the Umpqua River.

I also got a shot of these fishermen returning to the boat dock just West of the campground.

Since Michelle liked the sunset picture from yesterday I got one more tonight - enjoy
Scrabble Score ~ Scrabble Queen 302 ~ The Avenging Contender 354
Quote of the Day
"It is better to travel well than to arrive." Buddha

How many lines further on contain "product"?

'''
Calculated reaction path (electronic energies, gas phase; ±0.7 kcal/mol)

CC1=C(C)C(F)CCC1 → CC1=CCCC=C1C.F (loss of hydrogen fluoride)

Start (Å)
C -1.29 -1.39 1.48
C -0.47 -0.65 0.47
C -0.67 0.61 0.07
C -1.75 1.54 0.55
C 0.18 1.12 -1.06
F -0.33 0.58 -2.26
C 1.65 0.75 -0.97
C 1.91 -0.57 -0.23
C 0.66 -1.43 -0.16
H -2.05 -0.76 1.96
H -1.80 -2.23 1.01
H -0.65 -1.80 2.26
H -2.44 1.76 -0.27
H -1.32 2.49 0.87
H -2.33 1.14 1.37
H 0.07 2.20 -1.17
H 2.18 1.57 -0.47
H 2.02 0.71 -1.99
H 2.73 -1.11 -0.71
H 2.23 -0.36 0.79
H 0.37 -1.75 -1.17
H 0.86 -2.33 0.42

Saddle point (Å), 52.8 kcal/mol above the start
C -1.46 -1.35 1.27
C -0.39 -0.60 0.55
C -0.49 0.77 0.30
C -1.72 1.56 0.68
C 0.39 1.25 -0.64
F -0.17 -0.20 -2.30
C 1.77 0.76 -0.86
C 1.97 -0.61 -0.20
C 0.64 -1.33 -0.13
H -2.40 -0.81 1.32
H -1.61 -2.32 0.80
H -1.12 -1.54 2.29
H -2.59 1.25 0.10
H -1.56 2.62 0.49
H -1.96 1.45 1.73
H 0.11 2.16 -1.18
H 2.45 1.50 -0.43
H 1.95 0.73 -1.93
H 2.69 -1.20 -0.77
H 2.38 -0.49 0.81
H 0.18 -1.11 -1.23
H 0.69 -2.39 0.11

Product (Å), 0.9 kcal/mol from the start
C -1.62 -1.37 0.76
C -0.36 -0.62 0.42
C -0.39 0.86 0.42
C -1.54 1.57 1.07
C 0.61 1.53 -0.18
F -0.61 -1.28 -2.61
C 1.74 0.81 -0.86
C 2.05 -0.50 -0.15
C 0.79 -1.26 0.14
H -2.43 -1.12 0.07
H -1.45 -2.44 0.72
H -1.96 -1.11 1.77
H -2.49 1.32 0.58
H -1.41 2.65 1.00
H -1.63 1.30 2.12
H 0.57 2.61 -0.23
H 2.63 1.45 -0.89
H 1.46 0.61 -1.90
H 2.74 -1.10 -0.74
H 2.56 -0.28 0.80
H -0.31 -1.19 -1.73
H 0.83 -2.34 0.19

Bond lengths, start to saddle to product (Å; atoms in order): C5–F6 1.41, 2.28, 3.91; C9–H21 1.09, 1.21, 2.18; F6–H21 2.67, 1.45, 0.93


O=C(F)[C@H]1PC=C[C@H](F)[C@@H]1Cl → O[C@@]1(F)[C@H]2P=C[C@@H]1[C@H](F)[C@@H]2Cl

Start (Å)
O 2.35 -0.71 -0.73
C 1.78 0.32 -0.66
F 2.42 1.42 -0.21
C 0.35 0.67 -1.00
P -0.65 -0.72 -1.74
C -1.03 -1.60 -0.20
C -0.94 -1.10 1.03
C -0.36 0.23 1.37
F -1.05 0.77 2.45
C -0.35 1.24 0.24
Cl -2.00 1.74 -0.19
H 0.41 1.48 -1.74
H 0.45 -1.52 -2.12
H -1.45 -2.60 -0.33
H -1.26 -1.69 1.89
H 0.67 0.10 1.71
H 0.16 2.14 0.58

Saddle point (Å), 58.0 kcal/mol above the start
O -1.41 0.83 -1.86
C -1.21 0.02 -0.91
F -2.27 -0.25 -0.20
C -0.02 -0.90 -0.89
P 1.36 0.15 -1.66
C 1.17 1.32 -0.37
C 0.37 1.17 0.74
C 0.09 -0.12 1.45
F 0.91 -0.23 2.56
C 0.23 -1.35 0.54
Cl 1.82 -2.12 0.67
H -0.22 -1.75 -1.55
H -0.41 0.95 -2.22
H 1.61 2.30 -0.54
H 0.16 2.04 1.35
H -0.93 -0.11 1.85
H -0.48 -2.12 0.85

Product (Å), 7.6 kcal/mol from the start
O -1.45 0.96 -1.69
C -0.96 0.23 -0.62
F -2.08 -0.27 -0.01
C 0.03 -0.90 -0.92
P 1.57 0.03 -1.47
C 1.16 1.25 -0.38
C -0.09 0.99 0.40
C 0.20 -0.15 1.40
F 1.36 0.09 2.09
C 0.26 -1.43 0.50
Cl 1.77 -2.35 0.68
H -0.33 -1.65 -1.62
H -0.71 1.41 -2.10
H 1.78 2.12 -0.20
H -0.56 1.86 0.84
H -0.60 -0.25 2.13
H -0.54 -2.10 0.79

Bond lengths, start to saddle to product (Å; atoms in order): P5–H13 1.41, 2.02, 2.74; O1–H13 2.49, 1.06, 0.96; C2–C7 3.50, 2.56, 1.54
'''

2